This document is auto generated from the timelion code. Do not submit pulls against this document. You want to submit a pull against something in the series_functions/
Data sources can start a chain, they don't need to be attached to anything, but they still need to start with a .
(dot). Data retreived from a data source can be passed into the chainable functions in the next section.
Pull data from an elasticsearch instance
Argument | Accepts | Description |
q | string | Query in lucene query string syntax |
metric | string | An elasticsearch single value metric agg, eg avg, sum, min, max or cardinality, followed by a field. Eg "sum:bytes" |
index | string | Index to query, wildcards accepted |
timefield | string | Field of type "date" to use for x-axis |
interval | string | DO NOT USE THIS. Its fun for debugging fit functions, but you really should use the interval picker |
url | string | Elasticsearch server URL, eg http://localhost:9200 |
offset | string | Offset the series retrieval by a date expression. Eg -1M to make events from one month ago appear as if they are happening now |
fit | string | Algorithm to use for fitting series to the target time span and interval. Available: average, nearest, none, scale |
Pull data from graphite. Configure your graphite server in timelion.json
Argument | Accepts | Description |
metric | string | Graphite metric to pull, eg _test-data.users.*.data |
offset | string | Offset the series retrieval by a date expression. Eg -1M to make events from one month ago appear as if they are happening now |
fit | string | Algorithm to use for fitting series to the target time span and interval. Available: average, nearest, none, scale |
Pull data from using the quandl code. Stick your free API key in timelion.json. API is rate limited without a key
Argument | Accepts | Description |
code | string | The quandl code to plot. You can find these on |
position | number | Some quandl sources return multiple series, which one should I use? 1 based index. |
offset | string | Offset the series retrieval by a date expression. Eg -1M to make events from one month ago appear as if they are happening now |
fit | string | Algorithm to use for fitting series to the target time span and interval. Available: average, nearest, none, scale |
Draws a single value across the chart
Argument | Accepts | Description |
value | number | The single vale to to display |
label | string | A quick way to set the label for the series. You could also use the .label() function |
offset | string | Offset the series retrieval by a date expression. Eg -1M to make events from one month ago appear as if they are happening now |
fit | string | Algorithm to use for fitting series to the target time span and interval. Available: average, nearest, none, scale |
Pull data from using the country name and indicator. The worldbank provides mostly yearly data, and often has no data for the current year. Try offset=-1y if you get no data for recent time ranges.
Argument | Accepts | Description |
country | string | Worldbank country identifier. Usually the country's 2 letter code |
indicator | string | The indicator code to use. You'll have to look this up on Often pretty obtuse. Eg SP.POP.TOTL is population |
offset | string | Offset the series retrieval by a date expression. Eg -1M to make events from one month ago appear as if they are happening now |
fit | string | Algorithm to use for fitting series to the target time span and interval. Available: average, nearest, none, scale |
Pull data from using path to series. The worldbank provides mostly yearly data, and often has no data for the current year. Try offset=-1y if you get no data for recent time ranges.
Argument | Accepts | Description |
code | string | Worldbank API path. This is usually everything after the domain, before the querystring. Eg: /en/countries/ind;chn/indicators/DPANUSSPF. |
offset | string | Offset the series retrieval by a date expression. Eg -1M to make events from one month ago appear as if they are happening now |
fit | string | Algorithm to use for fitting series to the target time span and interval. Available: average, nearest, none, scale |
Chainable functions can not start a chain. Somewhere before them must be a data source function. Chainable functions modify the data output directly from a data source, or from another chainable function that has a data source somewhere before it.
Return the absolute value of each value in the series list
This function does not accept any arguments.
Show the seriesList as bars
Argument | Accepts | Description |
width | number | Width of bars in pixels |
Change the color of the series
Argument | Accepts | Description |
color | string | Color of series, as hex, eg #c6c6c6 is a lovely light grey. |
Compares each point to a number, or the same point in another series using an operator, then sets its valueto the result if the condition proves true, with an optional else.
Argument | Accepts | Description |
operator | string | Operator to use for comparison, valid operators are eq (equal), ne (not equal), lt (less than), lte (less than equal), gt (greater than), gte (greater than equal) |
if | number/seriesList | The value to which the point will be compared. If you pass a seriesList here the first series will be used |
then | number/seriesList | The value the point will be set to if the comparison is true. If you pass a seriesList here the first series will be used |
else | number/seriesList | The value the point will be set to if the comparison is false. If you pass a seriesList here the first series will be used |
Return the cumulative sum of a series, starting at a base.
Argument | Accepts | Description |
base | number | Number to start at. Basically just adds this to the beginning of the series |
Plot the change in values over time.
This function does not accept any arguments.
Divides the values of one or more series in a seriesList to each position, in each series, of the input seriesList
Argument | Accepts | Description |
divisor | seriesList/number | Number or series to divide by. If passing a seriesList it must contain exactly 1 series. |
This is an internal function that simply returns the input seriesList. Don't use this
This function does not accept any arguments.
Fills null values using a defined fit function
Argument | Accepts | Description |
mode | string | The algorithm to use for fitting the series to the target. One of: average, nearest, none, scale |
Hide the series by default
Argument | Accepts | Description |
hide | boolean | Hide or unhide the series |
Change the label of the series. Use %s reference the existing label
Argument | Accepts | Description |
label | string | Legend value for series. You can use $1, $2, etc, in the string to match up with the regex capture groups |
regex | string | A regex with capture group support |
Set the position and style of the legend on the plot
Argument | Accepts | Description |
position | string | Corner to place the legend in: nw, ne, se, or sw |
columns | number | Number of columns to divide the legend into |
Show the seriesList as lines
Argument | Accepts | Description |
width | number | Line thickness |
fill | number | Number between 0 and 10. Use for making area charts |
show | number | Show or hide lines |
steps | number | Show line as step, eg, do not interpolate between points |
Maximum values of one or more series in a seriesList to each position, in each series, of the input seriesList
Argument | Accepts | Description |
value | seriesList/number | Number, series to max with the input series. If passing a seriesList it must contain exactly 1 series. |
Minimum values of one or more series in a seriesList to each position, in each series, of the input seriesList
Argument | Accepts | Description |
value | seriesList/number | Number, series to min with the input series. If passing a seriesList it must contain exactly 1 series. |
Calculate the moving average over a given window. Nice for smoothing noisey series
Argument | Accepts | Description |
window | number | Number of points to average over |
position | string | Position of the averaged points relative to the result time. Options are left, right, and center (default). |
Calculate the moving standard deviation over a given window. Uses naive two-pass algorithm. Rounding errors may become more noticeable with very long series, or series with very large numbers.
Argument | Accepts | Description |
window | number | Number of points to compute the standard deviation over |
Multiply the values of one or more series in a seriesList to each position, in each series, of the input seriesList
Argument | Accepts | Description |
multiplier | seriesList/number | Number or series by which to multiply. If passing a seriesList it must contain exactly 1 series. |
Show the series as points
Argument | Accepts | Description |
radius | number | Size of points |
weight | number | Thickness of line around point |
fill | number | Number between 0 and 10 representing opacity of fill |
fillColor | string | Color with which to fill point |
symbol | string | cross, circle, triangle, square or diamond |
show | boolean | Show points or not |
number of digits to round the decimal portion of the value to
Argument | Accepts | Description |
precision | number | Number of digits to round each value to |
Changes the max and min of a series while keeping the same shape
Argument | Accepts | Description |
min | number | New minimum value |
max | number | New maximum value |
Changes scales a value (usually a sum or a count) to a new interval. For example, as a per-second rate
Argument | Accepts | Description |
interval | string | The new interval in date math notation, eg 1s for 1 second. 1m, 5m, 1M, 1w, 1y, etc. |
Subtract the values of one or more series in a seriesList to each position, in each series, of the input seriesList
Argument | Accepts | Description |
term | seriesList/number | Number or series to subtract from input. If passing a seriesList it must contain exactly 1 series. |
Adds the values of one or more series in a seriesList to each position, in each series, of the input seriesList
Argument | Accepts | Description |
term | seriesList/number | Number or series to sum with the input series. If passing a seriesList it must contain exactly 1 series. |
Adds a title to the top of the plot. If called on more than 1 seriesList the last call will be used.
Argument | Accepts | Description |
title | string | Title for the plot. |
Configures a variety of y-axis options, the most important likely being the ability to add an Nth (eg 2nd) y-axis
Argument | Accepts | Description |
yaxis | number | The numbered y-axis to plot this series on, eg .yaxis(2) for a 2nd y-axis. |
min | number | Min value |
max | number | Max value |
position | string | left or right |

Write out the material further on again, unchanged.

'''
CS(=O)/C=C/C#N with 12 partners: lowest computed barriers found (gas phase, no zero-point energy; relative to separate molecules; closed-shell steps only)

- hydrogen cyanide → CS[C@H]1[C@H](C#N)N1C=O (barrier 45.8 ± 0.6 kcal/mol, reaction energy -19.0 ± 0.6 kcal/mol)
- nitrone → [CH2-][S+](/C=C/C#N)OCN(C)O (barrier 28.6 ± 0.8 kcal/mol, reaction energy 16.0 ± 0.8 kcal/mol)
- hydrogen bromide → C[S+](O)[CH-]C(Br)C#N (barrier 8.5 ± 0.6 kcal/mol, reaction energy 8.3 ± 0.6 kcal/mol)
- trimethylphosphine → CP(C)CC(C#N)[CH-][S+](C)O (barrier 64.7 ± 0.8 kcal/mol, reaction energy 3.5 ± 0.8 kcal/mol)
- phosphine → C[S+](O)[CH-]C(P)C#N (barrier 35.9 ± 0.6 kcal/mol, reaction energy 2.4 ± 0.6 kcal/mol)
- silane → C[S+]([CH-]CC#N)O[SiH3] (barrier 41.2 ± 0.8 kcal/mol, reaction energy -27.4 ± 0.6 kcal/mol)
- trimethylamine → CN(C)CC(C=C=N)S(C)=O (barrier 75.3 ± 2.1 kcal/mol, reaction energy -1.4 ± 0.8 kcal/mol)
- methanethiol → CSC(=N)/C=C/S(C)=O (barrier 50.1 ± 0.6 kcal/mol, reaction energy -12.6 ± 0.6 kcal/mol)
- 1,3-butadiene → CS(=O)C1CC=CCC1C#N (barrier 19.1 ± 0.8 kcal/mol, reaction energy -45.1 ± 0.8 kcal/mol)
- ethanol → CCOC(C#N)[CH-][S+](C)O (barrier 26.3 ± 0.7 kcal/mol, reaction energy 11.3 ± 0.7 kcal/mol)
- hydrazoic acid → CS(=O)C1NN=NC1C#N (barrier 20.4 ± 0.7 kcal/mol, reaction energy -20.2 ± 0.7 kcal/mol)
- hydroxylamine → C[S+](O)[CH-]C(C#N)NO (barrier 25.1 ± 0.6 kcal/mol, reaction energy 8.1 ± 0.6 kcal/mol)

-----

[1,5] shift of a group: 10 computed examples (gas phase, electronic energies; closed-shell steps only)

reaction energy in kcal/mol
C[Si](C)(C)C(F)c1ccccc1 → C[Si](C)(C)C1C=CC(=CF)C=C1: 22.8 ± 0.9
CC(=O)N/C=C\C#N → CC(=O)N=C=CC=N: 36.6 ± 0.6
NC1=COC(O)/C1=C/O → NC(C=O)=C1[C@@H](O)[C@@H]1O: 28.1 ± 0.7
C=N/C(=N/C(C)=O)OC → C=NC(=O)/N=C(/C)OC: -2.8 ± 0.6
C=Cc1c(NS)coc1CBr → C=c1occ(NS)/c1=C\CBr: 10.0 ± 0.8
NCC=C=C=C=O → C=CC#CC(N)=O: -27.0 ± 0.5
O=C/C=C1\NCCC1O → N=C1C=COCCC1O: 15.0 ± 0.6
CCC1(C)C=CC(C)=C1 → CCC1C=C(C)C=C1C: -2.3 ± 0.4
CCC1(C)C=CC(C)=C1 → CCC1=CC=C(C)C1C: -2.2 ± 0.4
CC1=C=CC(N)=CC1C → C[C@@H]1C#CC=C(N)[C@H]1C: 13.6 ± 0.6

-----

Isomers by computed energy, kcal/mol (gas phase, electronic energies; best shapes found; ±0.4 kcal/mol)

FC1=NCC(C[SiH3])C1 < C/C(F)=N\C/C=C/[SiH3] < C=C(F)N1CC1C[SiH3] < C[C@H](F)N1C[C@H]1C=[SiH2]
0.0, 16.5, 36.0, 51.4

CC(=N)/N=C\S < C/C(=C\S)N=N < CC1(CS)N=N1 < CC1(C=S)NN1 < C[C@]12NN1[C@H]2S
0.0, 25.5, 31.3, 37.8, 58.9
'''

CS(=O)/C=C/C#N with 12 partners: lowest computed barriers found (gas phase, no zero-point energy; relative to separate molecules; closed-shell steps only)

- hydrogen cyanide → CS[C@H]1[C@H](C#N)N1C=O (barrier 45.8 ± 0.6 kcal/mol, reaction energy -19.0 ± 0.6 kcal/mol)
- nitrone → [CH2-][S+](/C=C/C#N)OCN(C)O (barrier 28.6 ± 0.8 kcal/mol, reaction energy 16.0 ± 0.8 kcal/mol)
- hydrogen bromide → C[S+](O)[CH-]C(Br)C#N (barrier 8.5 ± 0.6 kcal/mol, reaction energy 8.3 ± 0.6 kcal/mol)
- trimethylphosphine → CP(C)CC(C#N)[CH-][S+](C)O (barrier 64.7 ± 0.8 kcal/mol, reaction energy 3.5 ± 0.8 kcal/mol)
- phosphine → C[S+](O)[CH-]C(P)C#N (barrier 35.9 ± 0.6 kcal/mol, reaction energy 2.4 ± 0.6 kcal/mol)
- silane → C[S+]([CH-]CC#N)O[SiH3] (barrier 41.2 ± 0.8 kcal/mol, reaction energy -27.4 ± 0.6 kcal/mol)
- trimethylamine → CN(C)CC(C=C=N)S(C)=O (barrier 75.3 ± 2.1 kcal/mol, reaction energy -1.4 ± 0.8 kcal/mol)
- methanethiol → CSC(=N)/C=C/S(C)=O (barrier 50.1 ± 0.6 kcal/mol, reaction energy -12.6 ± 0.6 kcal/mol)
- 1,3-butadiene → CS(=O)C1CC=CCC1C#N (barrier 19.1 ± 0.8 kcal/mol, reaction energy -45.1 ± 0.8 kcal/mol)
- ethanol → CCOC(C#N)[CH-][S+](C)O (barrier 26.3 ± 0.7 kcal/mol, reaction energy 11.3 ± 0.7 kcal/mol)
- hydrazoic acid → CS(=O)C1NN=NC1C#N (barrier 20.4 ± 0.7 kcal/mol, reaction energy -20.2 ± 0.7 kcal/mol)
- hydroxylamine → C[S+](O)[CH-]C(C#N)NO (barrier 25.1 ± 0.6 kcal/mol, reaction energy 8.1 ± 0.6 kcal/mol)

-----

[1,5] shift of a group: 10 computed examples (gas phase, electronic energies; closed-shell steps only)

reaction energy in kcal/mol
C[Si](C)(C)C(F)c1ccccc1 → C[Si](C)(C)C1C=CC(=CF)C=C1: 22.8 ± 0.9
CC(=O)N/C=C\C#N → CC(=O)N=C=CC=N: 36.6 ± 0.6
NC1=COC(O)/C1=C/O → NC(C=O)=C1[C@@H](O)[C@@H]1O: 28.1 ± 0.7
C=N/C(=N/C(C)=O)OC → C=NC(=O)/N=C(/C)OC: -2.8 ± 0.6
C=Cc1c(NS)coc1CBr → C=c1occ(NS)/c1=C\CBr: 10.0 ± 0.8
NCC=C=C=C=O → C=CC#CC(N)=O: -27.0 ± 0.5
O=C/C=C1\NCCC1O → N=C1C=COCCC1O: 15.0 ± 0.6
CCC1(C)C=CC(C)=C1 → CCC1C=C(C)C=C1C: -2.3 ± 0.4
CCC1(C)C=CC(C)=C1 → CCC1=CC=C(C)C1C: -2.2 ± 0.4
CC1=C=CC(N)=CC1C → C[C@@H]1C#CC=C(N)[C@H]1C: 13.6 ± 0.6

-----

Isomers by computed energy, kcal/mol (gas phase, electronic energies; best shapes found; ±0.4 kcal/mol)

FC1=NCC(C[SiH3])C1 < C/C(F)=N\C/C=C/[SiH3] < C=C(F)N1CC1C[SiH3] < C[C@H](F)N1C[C@H]1C=[SiH2]
0.0, 16.5, 36.0, 51.4

CC(=N)/N=C\S < C/C(=C\S)N=N < CC1(CS)N=N1 < CC1(C=S)NN1 < C[C@]12NN1[C@H]2S
0.0, 25.5, 31.3, 37.8, 58.9